# Data
'''
Calculated reactions, lowest barriers found (gas phase, electronic energies; products apart; closed-shell steps only)

product, barrier, reaction energy (kcal/mol)

C=C(CC)CCCF
C=C(C)CC.C=CF	61.7 ± 0.6	+23.5 ± 0.6
C=CCC(=C)CC.F	62.8 ± 0.6	+13.2 ± 0.6  (loss of hydrogen fluoride)
CC[C@@H]1C[C@@H]1CCF	80.6 ± 2.1	+7.6 ± 0.6

---

CCC(O)C(C)=C=C=O
CC[C@@H]1O[C@@]1(C)C=C=O	43.9 ± 0.4	-1.3 ± 0.4
C/C=C/O.CC#CC=O	60.0 ± 0.4	+26.6 ± 0.4
CCC1OC(O)=C=C1C	65.8 ± 0.4	+11.8 ± 0.4
CCC1OC=C1C.[C-]#[O+]	69.4 ± 0.4	+3.8 ± 0.4  (loss of carbon monoxide)
C/C=C/C(C)=C=C=O.O	71.8 ± 0.4	+9.2 ± 0.4  (loss of water)
CCC1OC(=O)C=C1C	74.3 ± 0.4	-48.7 ± 0.4


Reactions found by calculation (gas phase, no zero-point energy; relative to separate molecules; from a machine-learned potential)

O=C(O/[N:3]=C(/CF)N=[O:4])[CH2:2][NH2:1]>>O=C(O[NH:3]/C(CF)=N\[OH:4])[CH:2]=[NH:1]
broken N1-H5, C2-H6; formed N3-H6, O4-H5
ΔE = -64 ± 3 kJ/mol, activation energy 187 ± 9 kJ/mol

NCC(=O)O/[N:1]=C(\N=O)[CH2:2]F>>NCC(=O)O[NH:1]/C(N=O)=[CH:2]/F
broken C2-H3; formed N1-H3
ΔE = 23 ± 9 kJ/mol, activation energy 282 ± 9 kJ/mol

---

CC[C:3]1=C2C1[CH2:4]2.COC(Br)[C:1]#[N:2]>>CC[C@@:3]1([C:1]([C@@H](Br)OC)=[NH:2])C2=[CH:4][C@@H]21
broken C4-H5; formed C1-C3, N2-H5
ΔE = -21 ± 4 kJ/mol, activation energy 129 ± 4 kJ/mol

COC(Br)[C:1]#[N:2].C[CH2:3]C1=C2CC21>>CO[C@@H](Br)[C:1](=[NH:2])[C@@H:3](C)C1=C2C[C@H]21
broken C3-H4; formed C1-C3, N2-H4
ΔE = -34 ± 4 kJ/mol, activation energy 377 ± 4 kJ/mol


Calculated relative energies of isomers, kcal/mol (gas phase, no zero-point energy; best shapes found; ±0.6 kcal/mol)

CC(=O)/C(=C/Cl)CN < CC1=C(CN)C(Cl)O1 < CC1(Cl)OC=C1CN
0.0, 24.7, 26.2

C[C@H]1[C@@H]2C(=O)N[C@H]1C[C@H]2C < C[C@H]1C[C@H](C)[C@@H](N=C=O)C1 < C=CC[C@H](C)[C@H](C)N=C=O < C=CCC(C)C/C=N/C=O
0.0, 5.1, 22.7, 39.4

O=C=C=C1O[C@H]2CC[C@@H]1CO2 < O=C=C=C1OC=CCC1CO < OC#C[C@@]12O[C@H]3C[C@@H]1[C@@H]2CO3 < OC#C[C@@]12O[C@H]3CC[C@@H]1[C@@H]2O3
0.0, 11.8, 36.1, 38.9

C/C=N/C1NCNC1=O < CC(=C=O)/N=C/NCN < CC1=NC(NCN)C1=O
0.0, 26.5, 29.9

C=C(N=C(C)C)C(=O)F < CC1=NC(C)(C(=O)F)C1 < C=C(C)/N=C(\C)C(=O)F
0.0, 3.6, 3.8

NC1C=C=CCCC1 < C#CCCCCC=N < C=C1CC1CCC=N
0.0, 0.6, 5.8
'''

# Task
Copy the lines before this exactly.

# Answer
Calculated reactions, lowest barriers found (gas phase, electronic energies; products apart; closed-shell steps only)

product, barrier, reaction energy (kcal/mol)

C=C(CC)CCCF
C=C(C)CC.C=CF	61.7 ± 0.6	+23.5 ± 0.6
C=CCC(=C)CC.F	62.8 ± 0.6	+13.2 ± 0.6  (loss of hydrogen fluoride)
CC[C@@H]1C[C@@H]1CCF	80.6 ± 2.1	+7.6 ± 0.6

---

CCC(O)C(C)=C=C=O
CC[C@@H]1O[C@@]1(C)C=C=O	43.9 ± 0.4	-1.3 ± 0.4
C/C=C/O.CC#CC=O	60.0 ± 0.4	+26.6 ± 0.4
CCC1OC(O)=C=C1C	65.8 ± 0.4	+11.8 ± 0.4
CCC1OC=C1C.[C-]#[O+]	69.4 ± 0.4	+3.8 ± 0.4  (loss of carbon monoxide)
C/C=C/C(C)=C=C=O.O	71.8 ± 0.4	+9.2 ± 0.4  (loss of water)
CCC1OC(=O)C=C1C	74.3 ± 0.4	-48.7 ± 0.4


Reactions found by calculation (gas phase, no zero-point energy; relative to separate molecules; from a machine-learned potential)

O=C(O/[N:3]=C(/CF)N=[O:4])[CH2:2][NH2:1]>>O=C(O[NH:3]/C(CF)=N\[OH:4])[CH:2]=[NH:1]
broken N1-H5, C2-H6; formed N3-H6, O4-H5
ΔE = -64 ± 3 kJ/mol, activation energy 187 ± 9 kJ/mol

NCC(=O)O/[N:1]=C(\N=O)[CH2:2]F>>NCC(=O)O[NH:1]/C(N=O)=[CH:2]/F
broken C2-H3; formed N1-H3
ΔE = 23 ± 9 kJ/mol, activation energy 282 ± 9 kJ/mol

---

CC[C:3]1=C2C1[CH2:4]2.COC(Br)[C:1]#[N:2]>>CC[C@@:3]1([C:1]([C@@H](Br)OC)=[NH:2])C2=[CH:4][C@@H]21
broken C4-H5; formed C1-C3, N2-H5
ΔE = -21 ± 4 kJ/mol, activation energy 129 ± 4 kJ/mol

COC(Br)[C:1]#[N:2].C[CH2:3]C1=C2CC21>>CO[C@@H](Br)[C:1](=[NH:2])[C@@H:3](C)C1=C2C[C@H]21
broken C3-H4; formed C1-C3, N2-H4
ΔE = -34 ± 4 kJ/mol, activation energy 377 ± 4 kJ/mol


Calculated relative energies of isomers, kcal/mol (gas phase, no zero-point energy; best shapes found; ±0.6 kcal/mol)

CC(=O)/C(=C/Cl)CN < CC1=C(CN)C(Cl)O1 < CC1(Cl)OC=C1CN
0.0, 24.7, 26.2

C[C@H]1[C@@H]2C(=O)N[C@H]1C[C@H]2C < C[C@H]1C[C@H](C)[C@@H](N=C=O)C1 < C=CC[C@H](C)[C@H](C)N=C=O < C=CCC(C)C/C=N/C=O
0.0, 5.1, 22.7, 39.4

O=C=C=C1O[C@H]2CC[C@@H]1CO2 < O=C=C=C1OC=CCC1CO < OC#C[C@@]12O[C@H]3C[C@@H]1[C@@H]2CO3 < OC#C[C@@]12O[C@H]3CC[C@@H]1[C@@H]2O3
0.0, 11.8, 36.1, 38.9

C/C=N/C1NCNC1=O < CC(=C=O)/N=C/NCN < CC1=NC(NCN)C1=O
0.0, 26.5, 29.9

C=C(N=C(C)C)C(=O)F < CC1=NC(C)(C(=O)F)C1 < C=C(C)/N=C(\C)C(=O)F
0.0, 3.6, 3.8

NC1C=C=CCCC1 < C#CCCCCC=N < C=C1CC1CCC=N
0.0, 0.6, 5.8


06/08/2023 11:17

Friend, humans have trust issues.

Our whole lives are overwhelmed by them.

If a litttle child or an elder; we are leery, and wary, of others.

We like to be sure before we jump into activities, jobs, relationships; and we are very distrustful of any claims made about the God of The Bible.

But we easily slip into beliefs that are contrary to The Christian God's Truths.

Oh Buddah, yes no problem, we'll believe everything he has written, all the stories; yes no problem. They're true.

Oh the spirit of the river, has dragon spirits living in it, that will eat you, if you do not first do a smoking ceremony at the river's edge to be cleansed of impurities; or dance around like an animal with feathers in your hair, or rattle some old bones, and shout to the spirit; before entering the water, or before fishing for food. 

Oh yes we say, "I believe in that, I will participate in that!"

Oh, Mohammad is divine, and wise and we must follow and trust everything he has written. 

No problem. Great is Mohammad!

Every region, tribe, culture, has their own spirits, that people trust but that One God over all the idol gods; stay away!

It's so obvious to a believer in the One True God, that all those other gods and beliefs, are not trustworthy. 

They're fake!

But not to the unbeliever, they'll believe those ideas, quickly acepting.

Yet those same unbelievers are so frightened to even hear one word of Scripture; of Holy Truth!

"For the law was given by Moses, but Grace and Truth came by Jesus Christ." John 1:17 KJV

The demons within do not want to give up their host; they won't listen or let the unbeliever hear Truth, for they know they will lose that soul to Jesus. They like living in that person, controlling the mind, messing with the heart. They have "evil fun" to give themselves pleasure. So they're trying to destroy the spirit of that unbeliever, with depression  and other fears, that will help the heart to kill the body, which releases the soul from the flesh earlier than it has a right to leave eventually going into Hell. 

If God Himself comes to dwell by invitation into that person, the demon has to flee. This the demon knows, but unless the soul is a believer they do not know this is a reality.

If God has been invited, and is welcomed, evil cannot dwell in His Dwelling Place; the heart of man. In this Way, God saves that soul by the soul's choice to believe, and trust in God's Son for Forgiveness and Everlasting Life.

But do these false religions offer Life (of the soul,) Everlasting?

"He that speaketh Truth sheweth forth Righteousness: but a false witness, deceit." Proverbs 12:17 KJV

They cannot. They use pretend ways that make sense. Reincarnation is the big one many use. Others tell of life everlasting without being born back into the world. Like Pharoahs believed they would have life being a pharoah in some other world, after they die; that's why they need all the paraphenalia that is buried with them.

What Christians know after studying God's Word, is that the lies in this world all come from the fallen angel; once called Lucifer, now known as Satan. God gives names to us all. We see this Truth throughout the Bible.

Satan the devil has devised his own stories, plans, based on God's Truth. Satan deviates from it and makes it more palatable. 

"Ye are of your father the devil, and the lusts of your father ye will do. He was a murderer from the beginning, and abode not in the Truth, because there is no Truth in him. When he speaketh a lie, he speaketh of his own: for he is a liar, and the father of it." John 8:44 KJV

Everything is roses; the devil and his demons tell us, but in reality; it stinks of putrid hellfire because it is not True. It has no Truth in it. 

It is satan's plan that when he overthrows God (won't happen) he will institute reincarnation, and unknown to man; it will be tortuous. There will be no progression into kingly status, there will be no greatness acheived in the kingdom of satan. It's all lies. 

God is in charge of where satan is going. Satan's just the bully in the jailhouse, gathering followers. One day he will be sat in court at The Great Judgement, and all will see his sentencing carried out.

But God is not a liar. Jesus actually called Satan, "The Father of Liars."

God can be trusted. He states Who He Is, and then He gives us a choice.

He does not sugarcoat anything. It is the unadulterated Truth and it is confronting.

And we are free to choose or deny Him.

Satan on the other hand, is a deceiver who traps us and holds our flesh and mind captive. We have to continually fight Him when we do not believe in God The Father and His Son and Holy Spirit.

"And ye shall know the Truth, and the Truth shall make you free." John 8:32 KJV

"Howbeit when He, the Spirit of Truth, is come, He (Holy Spirit) will guide you into ALL Truth: for He (Holy Spirit) shall not speak of Himself; but whatsoever He (Holy Spirit) shall hear, that shall He (Holy Spirit) speak: and He (Holy Spirit) will shew you things to come." John 16:13 KJV

God is TRUSTWORTHY in ALL His Ways.

Just believe that is WHO He must be to be GOD; and seek that one True God only.

The Bible shows The Way to God and God in the Holy Bible says that The Way, is through His Son. That is the One Way that God will accept; because through Jesus's death and Resurrection, He paid for our sins so we could stand clean (with His Blood Sacrifice Cleansing,) before The Father.

Then we are acceptable in His Sight otherwise all He sees is the ragged sinfilled soul, which is not acceeptable to His Holiness of Purity and Truth.